If you think what you’re doing is not yet enough, don’t just stop and give up. Instead, read these Hard Work Pays off Quotes and work even harder. Everybody wants to be famous, but nobody wants to do the work. I live by that. You grind hard so you can play hard. At the e...
“Hard work beats talent when talent doesn’t work hard.” The purpose of these sayings is to motivate individuals to withstand difficulties and achieve success. These phrases are also known as “hard work quotes,” and “work ethic quotes.” ...
Hard work buys experience, smart work buys time. Jack Butcher Work hard in silence; let success make the noise. Frank Ocean Work incessantly, but be not attached to it.Swami Vivekananda Hard work teaches us that it takes more than hard work. Jack Butcher Everything you want is on the far...
you put all the work in, and eventually, it’ll pay off. It could be in a year, it could be in 30 years. Eventually, your hard work will pay off.”– Kevin Hart
“Anything you want to ask a teacher, ask yourself, and wait for the answer in silence.”– Byron Katie. 17 Hardworking Quotes from People Who Got It Right Nobody has liked to put in the extra work or to work so hard and get a reward that’s not big enough compared to the work ...
certainly must have the correct work manner, at work experience time do not have to request too many, must have in the heart which starts from the first floor to prepare, must be assiduous, do not have always to think how this little does pay, but obtains a higher repayment, quotes ...
Calculated reactions and barriers (gas phase, no zero-point energy; products apart; machine-learned potential, ±3 kJ/mol)

C[C:1]1([O:2]C#[N:3])C(Br)=CCN1[SH:4]>>C(=[O:2])=[NH:3].C[C:1]1=[N+]([S-:4])CC=C1Br
broken C1–O2, S4–H5; formed N3–H5
barrier 13 kJ/mol, reaction energy -55 kJ/mol

C[C:1]1([O:2]C#[N:3])C(Br)=[CH:4]CN1S>>C[C:1]1=C(Br)[CH:4]([N:3]=C=[O:2])CN1S
broken C1–O2; formed N3–C4
barrier 27 kJ/mol, reaction energy -88 kJ/mol
Agree! I used to run at lunch when working in offices. Was a bit of a maverick back then, but the idea of exercise during the weekday caught on with many workplaces. Was much more calm and alert during the afternoon. Even better if exercise is done in the morning! Reply Jeannine say...
Pasted in at this point: numbers from a calculation
Calculated relative energies of isomers, kJ/mol (gas phase, electronic energies; best shapes found; ±3 kJ/mol)

CNC(=S=O)C(=S)PC < C/N=C1\S(=O)C1(S)PC < CP/C(S)=C1\SON1C
0, 116, 218

---

C[C@H]1COC[C@@H]1NCS < C=C(NCS)C(C)CO < CCCOC/C=N/CS < C[C@H]1COC[C@@H]1[NH2+]C[S-]
0, 9, 53, 80

---

CC[C@H]1CC[Si@](O)(SCS)O1 < CC/C=C/C[Si](O)(O)SCS < C/C=C/CC[Si](O)(O)SCS
0, 25, 27

---

C[SiH2]OCNC(C)=O < CC1NCOC[SiH2]O1 < CC(=O)NCOC[SiH3] < C/C(O)=N\COC[SiH3] < C=C(O)NCOC[SiH3]
0, 97, 187, 249, 293
Your prayer time doesn’t necessarily have to accompany your normal devotional time. For me personally, a lot of times evenings work better for dedicated prayer time. It may be different for you. Whatever time works best, make sure that time is set aside especially for prayer. Having a desi...
Computed reactions, easiest found (electronic energies, gas phase; relative to separate molecules; products apart, ions in contact; closed-shell steps only; from a machine-learned potential)

**CC(O)CS.CCC#CN=O**

| product | reaction energy (kJ/mol) | barrier (kJ/mol) | kind |
|---|---|---|---|
| CC[C@@H](C#[N+][O-])SC[C@@H](C)O | -208 ± 3 | 122 ± 9 | addition |
| CC/C(=C\N=O)OC(C)CS | -174 ± 3 | 154 ± 3 | addition |
| CC(O)C=[SH+].CCC#C[N-]O | 135 ± 9 | 161 ± 9 | hydrogen transfer between molecules |

* * *

**C[C@@H](O)C(C)(C)[C@@H](C)F**

| product | reaction energy (kJ/mol) | barrier (kJ/mol) | kind |
|---|---|---|---|
| C=CC(C)(C)C(C)O.F | 65 ± 3 | 226 ± 3 | loss of hydrogen fluoride |
| C=CC(C)(C)C(C)F.O | 60 ± 3 | 299 ± 3 | loss of water |
| C.CC(F)C(C)(C)C=O | 46 ± 3 | 378 ± 3 | loss of methane |
| CC(C)C(C)F.CC=O | 56 ± 3 | 378 ± 3 | loss of acetaldehyde |

* * *

**CN1[C@@H]2CC[C@@]21F**

| product | reaction energy (kJ/mol) | barrier (kJ/mol) | kind |
|---|---|---|---|
| C[N+]1=CCC[C-]1F | -7 ± 2 | 164 ± 9 | ring opening |
| C=NC1(F)CCC1 | -111 ± 2 | 242 ± 2 |  |
| CNC1(F)C=CC1 | -71 ± 2 | 290 ± 2 |  |
| CNC1CC=C1F | -44 ± 2 | 303 ± 2 |  |

* * *

**CN1C(=C=O)C[C@@H]2O[C@@H]21**

| product | reaction energy (kJ/mol) | barrier (kJ/mol) | kind |
|---|---|---|---|
| CN1CC(=O)CC1=C=O | -85 ± 3 | 135 ± 3 |  |
| C=[N+]1/C(=C/[O-])C[C@@H]2O[C@@H]21 | 41 ± 3 | 164 ± 3 | [1,4] hydrogen shift |
| CN1C(=O)CCC1=C=O | -173 ± 3 | 284 ± 9 |  |
| C=N[C@H]1O[C@H]1CC#CO | 140 ± 3 | 286 ± 3 |  |
| C=N[C@H]1O[C@H]1CC=C=O | 12 ± 3 | 346 ± 9 |  |

* * *

**COC1=C(C)C([SiH3])NC1**

| product | reaction energy (kJ/mol) | barrier (kJ/mol) | kind |
|---|---|---|---|
| COc1c[nH]cc1C.[SiH4] | 8 ± 3 | 212 ± 3 |  |
| CO[C@@H]1CN[C@H]2[SiH2][C@@]12C | 54 ± 3 | 249 ± 3 |  |
| C=NC([SiH3])/C(C)=C/OC | 53 ± 3 | 362 ± 3 |  |

* * *

**COC(=O)COCS(C)=O**

| product | reaction energy (kJ/mol) | barrier (kJ/mol) | kind |
|---|---|---|---|
| COC(=O)CO[CH-][S+](C)O | 130 ± 3 | 222 ± 3 | [1,3] hydrogen shift |
| [CH2-][S+](O)COCC(=O)OC | 130 ± 3 | 229 ± 3 | [1,3] hydrogen shift |
| CO/C(O)=C/OCS(C)=O | 99 ± 3 | 230 ± 3 |  |
| COC1(O)CO[CH-][S+](C)O1 | 200 ± 3 | 239 ± 3 |  |
| CO/C(O)=C\OCS(C)=O | 140 ± 3 | 331 ± 3 | [1,3] hydrogen shift |
| COC(=O)C=O.[CH2-][S+](C)O | 152 ± 3 | 342 ± 3 |  |
| CCS(=O)OCC(=O)OC | -45 ± 3 | 357 ± 3 |  |

* * *

**CO.COCC(C)C**

| product | reaction energy (kJ/mol) | barrier (kJ/mol) | kind |
|---|---|---|---|
| CC(C)CO.COC | 1 ± 1 | 316 ± 1 |  |
| COCC(C)(C)C.O | -69 ± 1 | 403 ± 8 |  |

* * *

**CCO.COC**

| product | reaction energy (kJ/mol) | barrier (kJ/mol) | kind |
|---|---|---|---|
| CCOC.CO | 0 ± 1 | 319 ± 1 |  |
| CC(C)O.CO | -54 ± 1 | 416 ± 9 |  |
| CCCO.CO | -38 ± 1 | 421 ± 1 |  |

* * *

**COC.c1c[nH]cn1**

| product | reaction energy (kJ/mol) | barrier (kJ/mol) | kind |
|---|---|---|---|
| C1=NC=NC1.COC | 69 ± 2 | 172 ± 2 | hydrogen shift, carried by another molecule |
| COCC1C=NCN1 | 13 ± 2 | 287 ± 2 | addition |
| COCC1N=CCN1 | 10 ± 2 | 306 ± 9 | addition |
| CO[C@@H]1NC=N[C@@H]1C | -45 ± 2 | 369 ± 2 |  |

* * *

**C[C@@H](F)[C@@]1(S)C=C[C@@H]1C**

| product | reaction energy (kJ/mol) | barrier (kJ/mol) | kind |
|---|---|---|---|
| C/C=C\C=C(\S)C(C)F | -42 ± 3 | 144 ± 3 | ring opening |
| C/C=C/C=C(\S)C(C)F | -50 ± 3 | 154 ± 3 | ring opening |
| C[C@@H](F)[C@@]12S[C@@H]1C[C@@H]2C | -28 ± 3 | 247 ± 3 |  |
| C=C[C@@]1(S)C=C[C@@H]1C.F | 73 ± 3 | 249 ± 3 | loss of hydrogen fluoride |
to do in this work, Abby, is to turn the volume down on some of the parts of you that have been screaming and that haven’t been serving you.” So I love that visual just to turn the volume down. But that’s interesting that you talked about your parts as a past and in future...
30. “I try to work in the mornings. Usually, I write in my pajamas and slowly assemble myself. I don’t get organized and sit down and get dressed. I do the laundry. I drift in and out of writing.”— Sue Miller Drift Quotes by Musicians & Singers ...